**Material**
<<<
Calculated reactions and barriers (gas phase, electronic energies; products apart; from a machine-learned potential, ±0.6 kcal/mol)

CS/C=C/[CH2:4][O:3][CH:2](C=[CH2:1])C(C)C>>CC(C)/[CH:2]=C\[CH3:1].CS/C=C/[CH:4]=[O:3]
broken C2-O3, C4-H5; formed C1-H5
ΔE = -3 kcal/mol, barrier 50 kcal/mol

* * *

C=C[CH:1]([O:2]C/C=C/C)[SH:3]>>C/C=C/C[OH:2].C=C[CH:1]=[S:3]
broken C1-O2, S3-H4; formed O2-H4
ΔE = 11 kcal/mol, barrier 39 kcal/mol

C/[CH:4]=[CH:3]/CO[CH:2](S)C=[CH2:1]>>C[CH:4]1[CH2:1]C=[C:2](S)OC[CH2:3]1
broken C2-H5; formed C1-C4, C3-H5
ΔE = -22 kcal/mol, barrier 47 kcal/mol


Easiest reactions found, calculated (gas phase, no zero-point energy; products apart; machine-learned potential)

reaction, reaction energy, barrier (kcal/mol)
FC(F)(Br)CC1CC1 -> Br.FC(F)=CC1CC1 | 26 ± 1 | 54 ± 1
FC(F)(Br)CC1CC1 -> C=CCCC(F)(F)Br | -5 ± 1 | 70 ± 1
FC(F)(Br)CC1CC1 -> F.F/C(Br)=C/C1CC1 | 22 ± 1 | 71 ± 1
FC(F)(Br)CC1CC1 -> F.F/C(Br)=C\C1CC1 | 24 ± 1 | 72 ± 1
FC(F)(Br)CC1CC1 -> FC(F)(CBr)C1CC1 | -3 ± 1 | 78 ± 1
FC(F)(Br)CC1CC1 -> CC/C=C/C(F)(F)Br | -5 ± 1 | 93 ± 1
FC(F)(Br)CC1CC1 -> FCC[C@H]1C[C@]1(F)Br | 12 ± 1 | 117 ± 2
>>>

**Request**
One line above contains "FCC[C@H]1C[C@]1(F)Br". Quote it in full.

**Reply**
FC(F)(Br)CC1CC1 -> FCC[C@H]1C[C@]1(F)Br | 12 ± 1 | 117 ± 2

As you know, staying hydrated is essential for good health and a well-functioning body, and as you’ve probably heard many times, a good average is to drink 1.5 litres of water a day. If you are one of those people who think that “water will make you rust”, then read the following carefully; it will help you avoid chronic moderate dehydration.
Among other things, drinking water helps to support kidney function. The kidneys are part of the emunctory organs (responsible for filtering and eliminating waste from the body) which evacuate waste and toxins from the body every day via urine production. In other words, drinking water is essential for draining and eliminating waste from the body.
Contrary to popular belief, drinking water for regular daily consumption should be low in mineral content. The ideal is a quantity of dry residue of less than 100 mg/L (check the label on your bottle). The best thing to do for the planet is not to drink bottled water, but we won’t go into that here, as the subject of water is so complex. Consider installing a special filter directly on the tap for quality water at home or invest in a reverse osmosis water system.
Another common misconception is that drinking herbal teas and teas is the same as drinking water. This is misleading, since there are active molecules from the plants in higher or lower concentrations in herbal tea and in tea, which, very often, have a diuretic effect. The kidneys, therefore, work harder than with simple water. Herbal tea and tea, not to mention coffee, have a medium-term dehydrating effect!
Also, by drinking a lot during meals you are diluting the digestive juices, which greatly disrupts digestion. So make sure to drink your water between mealtimes as often as possible.
Finally, in summer and when it is very hot, many people think that drinking cold water is refreshing and hydrating. The opposite is true since cold water is not ideal for the stomach and digestion: the stomach needs to work harder in the heat to be efficient. You should therefore drink water at room temperature.
The average person should drink 1.5 litres a day. Depending on your lifestyle and your metabolism, it is necessary to adapt. If it is hot or even very hot, if you are sporty, if you go to the sauna/hammam, it’s important to balance the loss due to perspiration, and the daily quantity of water should be increased.
Here are some ideas for you:
Many people are chronically dehydrated without even knowing it. So drink before you feel thirsty, and above all, use all these little tips, and you will see that you can manage the minimum of 1.5 litres without any problems!
Here’s to you!